CaroMont Surgical Associates
Location and Access XCaroMont Surgical Associates (X)is located on the third floor of the Gaston Professional Center. This building is attached to CRMC XOutpatient Surgery Center (X) is located in the same building Easy access off I-85 Free parking x x
Our Surgical Staff Anthony P. Borzotta, MD FACS Special Area of Interest: Trauma and Critical Care Surgery James “Kris” Harley, DO Special Area of Interest: Endoscopy, Trauma, Critical Care Advanced Laparoscopy and Colorectal Surgery Jeffrey S. Molle, MD Special Area of Interest: Gastric, Colon and Trauma Surgery
=====
Computed reactions and their energies (electronic energies, gas phase; reactants and products apart; closed-shell steps only; machine-learned potential)

product, reaction energy (kcal/mol)

**CC1=N[C@@H]2C[C@]12Cl**
CC1=C(Cl)CC=N1	-44.8 ± 0.5  (ring opening)
C=C1C=NC1(C)Cl	-17.4 ± 0.5
C=C1NC(C)=C1Cl	-12.3 ± 0.5


**C=CN=C=CCO**
OCC1[C]N=CC1	39.6 ± 2.1  (ring closure (ring of 5))
C=C/N=C/C=C/O	-15.6 ± 0.5  ([1,3] hydrogen shift)
CC1N=C1/C=C\O	-5.3 ± 0.5
OCC1=CN=CC1	-27.2 ± 0.5
C=C=NC=C.C=O	18.9 ± 0.5  (loss of formaldehyde)


**CCC(=O)C1C=C1CC(=O)Cl**
CC/C(O)=C/C=C=CC(=O)Cl	-11.9 ± 0.8
CCC(=O)C1C/C1=C\C(=O)Cl	-14.6 ± 0.8
CCC(=O)/C=C\C=C/C(=O)Cl	-31.3 ± 0.8
C/C=C(\O)C1C=C1CC(=O)Cl	11.8 ± 0.8  ([1,3] hydrogen shift)
CC/C(O)=C1C=C\1CC(=O)Cl	22.9 ± 0.8  ([1,3] hydrogen shift)


**C[C@@H]1CNO[C@@H]1N**
CC(C=N)CNO	8.7 ± 0.5


**C=NCC#COC(F)CC**
C#N.C=C=COC(F)CC	-6.3 ± 0.7  (loss of hydrogen cyanide)
C/C=C/F.C=NCC=C=O	-6.2 ± 0.7
CCC(F)OC1=CC=NC1	-51.8 ± 0.7
C=N/C=C\[C]OC(F)CC	23.9 ± 0.7  ([1,2] hydrogen shift)


**CC1=CC(F)OCO1**
C=O.CC(=O)/C=C/F	27.2 ± 0.6  (retro-[4+2] cycloaddition)
CC1(F)C=COCO1	0.1 ± 0.6  ([1,3] shift of a group)
C=C1C=COCO1.F	19.1 ± 0.6  (loss of hydrogen fluoride)
CC(=O)/C=C\OCF	10.8 ± 0.6
C/C(=C/C=O)OCF	12.7 ± 0.6


**CC#CC(=O)C(F)CCO**
C#CC.O=C1OCCC1F	0.1 ± 0.7
C=C=C=C(O)C(F)CCO	18.0 ± 0.7  ([1,5] hydrogen shift)
CC1=CC(=O)C(F)CCO1	-29.3 ± 0.7
CC1=CC(=O)[C@@H](F)[C@H]1CO	-35.2 ± 0.7
C=O.CC#CC(=O)C(C)F	18.3 ± 0.7  (loss of formaldehyde)


**CC[C@@]1(C)OC[C@@H](OC)S1**
C/C=C(/C)OCC(S)OC	21.3 ± 0.7
C=C(CC)OCC(S)OC	18.8 ± 0.7
CCC(C)(S)O/C=C/OC	23.1 ± 0.7
COC1COC(C)(C)CS1	0.7 ± 0.7
C=C(OC)SC(C)(O)CC	8.1 ± 0.7
CC[C@H](C)S[C@@H](C=O)OC	8.8 ± 0.7
CCC(C)=S.CO/C=C\O	31.4 ± 0.7


**N=C(O)N(O)CF**
NC(=O)N(O)CF	-16.2 ± 0.5  ([1,3] hydrogen shift)
N=C=O.ONCF	4.5 ± 0.5  (loss of isocyanic acid)
N=C(O)/N=C\F.O	-23.9 ± 0.5  (loss of water)
N=C(O)/N=C/F.O	-25.4 ± 0.5  (loss of water)


**C[C@@H]1CS[C@H](O)CO1**
CC(CS)OCC=O	14.8 ± 0.6
C=CCSC(O)CO	15.8 ± 0.6
C=C(C)OCC(O)S	16.4 ± 0.6
COC(C)CSC=O	6.4 ± 0.6
C=C(O)SCC(C)O	6.9 ± 0.6


**ClC1=CCC=C1.OC1CON1**
ClC1=CCC[C@@H]1O[C@H]1CON1	-11.1 ± 0.8  (addition)
O[C@@H]1NO[C@@H]1[C@]1(Cl)C=CCC1	-26.1 ± 0.8  (addition)
O[C@@H]1NO[C@H]1[C@H]1C=C(Cl)CC1	-24.7 ± 0.8  (addition)
O[C@@]1([C@@H]2CCC=C2Cl)CON1	-25.3 ± 0.8  (addition)
O[C@@H]1NO[C@H]1[C@H]1CCC=C1Cl	-24.4 ± 0.8  (addition)
ClC1=CC[C@@H](O[C@H]2CON2)C1	-12.0 ± 0.8  (addition)


**C=C/C(C)=N\N.C[C@@H]1C2=N[C@]21F**
C=C[C@@](C)(NN)N1C2=C(C)[C@@]21F	10.2 ± 0.8  (addition)
=====
Our Surgical Staff DeMar A.Neal III, MD Special Areas of Interest: Endoscopy, Acute Care and Gallbladder Surgery Anthony E. Raspanti, MD Special Areas of Interest: Trauma, Critical Care, Laparoscopic Surgery, Endocrinologic and Hernia Surgery James “Doug” Reid, MD Special Areas of Interest: Colon, Endoscopy, Laparoscopic Surgery and Hernia Surgery
Our Surgical Staff Graydon Stallard, DO Special Areas of Interest: Trauma, Critical Care, Endocrinologic Surgery, Hernia Surgery, Laparoscopic Surgery, and Endoscopy
(simulation data from elsewhere)
Isomers by computed energy, kJ/mol (gas phase, electronic energies; best shapes found; from a machine-learned potential, ±2 kJ/mol)

| isomer | energy |
|---|---|
| OC(=S)C1CCOC1 | 0 |
| C=C(CCO)C(=O)S | 21 |
| C=C(CCO)C(O)=S | 26 |
| CC1(CCO)SC1=O | 44 |
| O/C(S)=C1\CCOC1 | 60 |
| OCCC1=C(O)SC1 | 91 |
Our Advanced Care Practitioners Koren Flemming, PA-CKimberly McKenny, NP
Our Services Thyroidectomies Parathyroidectomies Laparoscopic Nissen Fundoplication Laparoscopic and Open Ventral/Umbilical Hernia Repair Laparoscopic and Open Inguinal Hernia Repair Laparoscopic Cholecystectomy Laparoscopic Appendectomy Laparoscopic and Open Colon/Small Bowel Excision for any Indication Laparoscopic Diverting Colostomy Gastric Surgeries Laparoscopic Lymph Node Biopsies (intra-peritoneal) Diagnostic Laparoscopy
Our Services Percutaneous Gastrostomy Tube Placement (PEG tube) Percutaneous and Open Tracheostomy EGD and Colonoscopy Amputations (below knee and above knee) Denver Shunt Placement for Ascites Control in Medically Optimized Patients Skin Grafting IF YOU HAVE A PATIENT WITH AN ISSUE THAT YOU FEEL IS SURGICAL, PLEASE CALL US! IF WE CAN NOT HANDLE THE ISSUE, WE WILL SEND YOUR PATIENT TO THE PEOPLE WHO CAN!
Our Services Hemorrhoid Surgeries –THD (Transanal Hemorrhoidal Dearterialization –PPH (Procedure for Prolapsed Hemorrhoids) –Lancing of Thrombosed Hemorrhoids –Traditional External Hemorrhoidectomy –Internal Hemorrhoidal Banding Lumps and Bumps –Hidradenitis Suppurativa (lancing and excision) –Pilonidal Cystectomy –Lymph Node Biopsy (outside of the abdomen) Abscesses (including peri-rectal) –Removal of Perianal Condyloma via CO2 Laser and Excision –Laceration repair –Excision of skin lesions Port-a-Cath Placement and Removal –Removal is done in our office
Nissen Fundoplication For Treatment of Symptomatic Hiatal Hernias Needs Gastroenterology Evaluation Pre-op - we can arrange your patient’s visit to GI if they have not already seen them –EGD –pH monitoring –Esophagram to asses esophageal function Depending on the results, patient may only be a candidate for a partial wrap Post-op Expectations –Patient will be started on Clear Liquids on Post-Op Day #1 and advanced to a soft diet as tolerated –After two weeks post-op, a regular diet can be started. Carbonated beverages are NOT recommended post-op –Typical length of stay in the hospital is 2-4 days post-op –Pain is easily controlled with PO medications
Pasted in at this point: simulation data
____________
Computed reactions, easiest found (gas phase, electronic energies; products apart; from a machine-learned potential, ±0.4 kcal/mol)

N[SiH2]C1=CCN1
1. N[SiH2]C1=[NH+][CH-]C1; Ea = 49.3 kcal/mol, reaction energy 26.0 kcal/mol  ([1,2] hydrogen shift)
2. N/[SiH]=C1/[CH-]C[NH2+]1; Ea = 66.9 kcal/mol, reaction energy 46.5 kcal/mol  ([1,3] hydrogen shift)
3. N[SiH2]C1=CC=N1.[H][H]; Ea = 87.8 kcal/mol, reaction energy 61.0 kcal/mol  (loss of hydrogen)

* * *

Computed barriers and reaction energies (gas phase, no zero-point energy; products apart; closed-shell steps only)

C[C@@:3]1(C#[C:4]N)C[C@@H:2]1[CH3:1]>>C[C:3](=C=[CH:4]N)C[CH:2]=[CH2:1]
broken C1-H5, C2-C3; formed C4-H5
barrier 1.63 ± 0.02 eV   energy change -0.24 ± 0.02 eV


C[C@H:1]1CC[C@@H](O)[C@@:2]1(C)[SH:3]>>C[CH2:1]CCC(O)[C:2](C)=[S:3]
broken C1-C2, S3-H4; formed C1-H4
barrier 3.03 ± 0.03 eV   energy change 0.54 ± 0.03 eV

C[C@H]1CC[C@@H:1](O)[C@@:2]1(C)[SH:3]>>CC(CC[CH2:1]O)[C:2](C)=[S:3]
broken C1-C2, S3-H4; formed C1-H4
barrier 3.14 ± 0.03 eV   energy change 0.72 ± 0.03 eV

C[C@H]1C[CH2:1][C@@H:2]([OH:3])[C@@]1(C)S>>C[C@H]1C[CH:1]=[CH:2][C@@]1(C)S.[OH2:3]
broken C1-H4, C2-O3; formed O3-H4
barrier 3.29 ± 0.03 eV   energy change 0.57 ± 0.03 eV

C[C@H]1C[CH2:1][C@@H:2]([OH:3])[C@@]1(C)S>>C[C@@H](C[CH3:1])[C@](C)(S)[CH:2]=[O:3]
broken C1-C2, O3-H4; formed C1-H4
barrier 3.74 ± 0.03 eV   energy change 0.45 ± 0.03 eV

C[C@H]1CC[C@@H:1]([OH:2])[C@@:3]1(C)S>>C[C@@H](CC[CH:1]=[O:2])[C@H:3](C)S
broken C1-C3, O2-H4; formed C3-H4
barrier 3.75 ± 0.03 eV   energy change 0.45 ± 0.03 eV


ON/C=C1\[C@H:1](O)[C@H:2]1[SH:3]>>ON/C=C(\[CH2:1]O)[CH:2]=[S:3]
broken C1-C2, S3-H4; formed C1-H4
barrier 1.94 ± 0.09 eV   energy change -1.23 ± 0.02 eV

ON/C=[C:1]1\[C@H](O)[C@H:2]1[SH:3]>>ON/C=[CH:1]/C(O)[CH:2]=[S:3]
broken C1-C2, S3-H4; formed C1-H4
barrier 2.04 ± 0.02 eV   energy change -0.90 ± 0.02 eV

ON/C=[C:1]1\[C@H](O)[C@H:2]1[SH:3]>>ON/C=[CH:1]\C(O)[CH:2]=[S:3]
broken C1-C2, S3-H4; formed C1-H4
barrier 2.55 ± 0.09 eV   energy change -0.86 ± 0.02 eV


C=C1C=C[NH:1][CH2:2][O:3]1>>C=C(/C=C\[N:1]=[CH2:2])[OH:3]
broken N1-H4, C2-O3; formed O3-H4
barrier 2.43 ± 0.02 eV   energy change 0.30 ± 0.02 eV

C=[C:1]1C=C[NH:2][CH2:3][O:4]1>>C=[C:1]=CC=[NH:2].[CH2:3]=[O:4]
broken C1-O4, N2-C3
barrier 2.51 ± 0.02 eV   energy change 1.90 ± 0.02 eV

C1=C[NH:2][CH2:3][O:4]C1=[CH2:1]>>C(=C/[N:2]=[CH2:3])/C([CH3:1])=[O:4]
broken N2-H5, C3-O4; formed C1-H5
barrier 2.57 ± 0.02 eV   energy change 0.13 ± 0.02 eV

* * *

Calculated reactions, lowest barriers found (gas phase, no zero-point energy; relative to the pair in contact; products in contact; closed-shell steps only; from a machine-learned potential)

C=[N+]([O-])[O-].CN(C)/C=C/S
- C=[N+]([O-])O.CN(C)/C=C/[S-]: ΔE -3 ± 1 kcal/mol   activation energy 1 ± 1 kcal/mol  (hydrogen transfer between molecules)
- C=N[O-].CN(C)[C@@H]1O[C@H]1S: ΔE 2 ± 1 kcal/mol   activation energy 58 ± 1 kcal/mol
- C=[N+]([O-])O/C=C\N(C)C.[SH-]: ΔE 19 ± 1 kcal/mol   activation energy 65 ± 1 kcal/mol  (substitution at carbon)
- C=N[O-].CN(C)/C=C/[SH]=O: ΔE 11 ± 1 kcal/mol   activation energy 67 ± 1 kcal/mol  (substitution at oxygen)
- C=CN(C)C.O=[N+]([O-])C[S-]: ΔE -14 ± 1 kcal/mol   activation energy 83 ± 2 kcal/mol

C=[N+]([O-])[O-].NCCO
- NCCC[N+](=O)[O-].[OH-]: ΔE 12 ± 1 kcal/mol   activation energy 56 ± 1 kcal/mol  (substitution at carbon)
- C=[N+]([O-])OCC[O-].N: ΔE 37 ± 1 kcal/mol   activation energy 64 ± 1 kcal/mol
- C=N[O-].NCCOO: ΔE 41 ± 1 kcal/mol   activation energy 66 ± 1 kcal/mol
____________
Parathyroid/Thyroid Surgery Established relationships with the Endocrinologists Patient post-op partnership Labs and imaging studies ordered as needed
Parathyroid/Thyroid Surgery What to Expect: Typical Incisions –Parathyroid: 3 - 4cm shirt collar incision in a natural skin crease if possible Despite radiologic evidence of only one adenoma, all 4 glands will be explored –Thyroid: 4 – 6cm shirt collar incision in a natural skin crease if possible (may need to be extended in the event of a very large goiters) Drains are VERY rarely placed by our surgeons and the incisions are closed with your patient’s cosmesis in mind Your patient will be admitted to the hospital overnight for both surgeries –To trend calcium levels (immediately post-op and post-op day 1) Patients will be placed on a clear liquid diet immediately post-op and advanced to regular diet as tolerated Pain is easily controlled with oral medications
Patient Satisfaction Scores - HealthStream Insights on Demand Report by Category CSA Top BoxHSTM DB Top BoxHSTM DB Top Box Percentile Rank Getting Timely Appointments, Care and Information 77.4%63.2%90 How Well Providers Communicate with Patients 95.9%86.5%96 Patients Rating of the Provider 91.9%81.9%91
Access and Referral Process For questionable or urgent referrals, please call our provider line at This line is open Monday through Friday 8:30 am to 4:30 pm to assist you